Comments on: Family meals can be fast Writer, Author, Speaker Tue, 15 Oct 2019 17:16:15 +0000 hourly 1 By: Caitlin Tue, 15 Oct 2019 17:16:15 +0000 In reply to Lisa of Lisa’s Yarns.

They are kind of non-existent in our house, too. I have a 13-month-old daughter and another aspect of toddlers is that one day something is delicious, the next day it’s not, and one day they eat a lot and the next day hardly anything. My husband will eat with her sometimes but he usually eats after she goes to bed, and I only eat two meals a day earlier in the day. On the weekends they usually have breakfast together. I will cook some things for them sometimes but I get kind of fed up with being the main cook, so my husband will make something simple.

By: Sophie Tue, 15 Oct 2019 16:32:38 +0000 I think the togetherness is really what counts, and that doesn’t have to involve fancy food at a particular time. Some of the loveliest times with my kids are when our dinner is nachos and we’re watching a movie together while eating them.

My husband does not cook, so all food related things fall squarely on my shoulders. I will occasionally get caught up in a loop of “we need to eat better/healthier/cheaper” but then remind myself that having stress free evenings with my kids is more important that the perfect meal.

By: Sarah Tue, 15 Oct 2019 07:15:31 +0000 I once ordered one of those food boxes, where you get groceries and a recipe, thinking it would save time. Even using their “Express Dinners” option I found it was still slower than cooking what I usually make. I do really simple stuff like pasta, pizza, or salmon filets most of the time. When we get home my 5-year-old starts demanding sandwiches immediately and so he never eats dinner. Usually the bigger kids (11 and 13) eat with me and then my hsuband eats later.
I think this mantra about Family dinner being so important is just a coincidence. You could just as well say that families where the clothes are laundered are more successful etc, but it’s not like laundry detergent makes your kids smarter.. Being able to throw together dinner is an indicator that Things are In Order, in general.

By: Laura Vanderkam Mon, 14 Oct 2019 21:58:24 +0000 In reply to Lisa of Lisa’s Yarns.

@Lisa – if those dieticians/food specialists want to come to your house to cook dinner, they should feel free to do so! Otherwise, I think any advice that a parent “has” to eat with a toddler or everything will fall apart is…ridiculous. My pickiest eater is no more likely to try new foods at family dinners than he is if he’s eating in front of a screen. Frankly, he’s more likely to try new foods with the screens because he isn’t paying attention or actively trying to fight it.

By: Laura Vanderkam Mon, 14 Oct 2019 21:54:44 +0000 In reply to Gillian.

@Gillian – if I had to be out the door by 6 a.m. you can bet family breakfast would not be happening!

By: Laura Vanderkam Mon, 14 Oct 2019 21:54:09 +0000 In reply to Kristen | The Frugal Girl.

@Kristen – yep, I’m pretty sure that reading is not going to be the defining factor. I’d bet that kids who have a caring adult willing to sit with them and do just about anything for 20 minutes a day are less likely to commit murder.

By: Kristen | The Frugal Girl Mon, 14 Oct 2019 20:53:08 +0000 Despite the fact that we are a pretty traditional eat-dinner-together-most-nights household, I completely agree with the line of thinking that says that the supposed benefits of eating dinner are a correlation vs. causation.

This reminds me of a talk I heard on the benefits of reading aloud to children. The speaker pointed out that children who are regularly read aloud to are less likely to commit murders as adults. But I would be VERY surprised if the reading could really be credited for such an effect!

By: Gillian Mon, 14 Oct 2019 19:39:26 +0000 Our default is to have dinner together, usually pretty late between 6:45 and 7. In actual practice we are probably all together Sunday, 2-3 days Monday-Thursday and either Friday or Saturday (with the other day being a date night). We definitely order in. My 3.5 year old sits for about 5 minutes and it wouldn’t be unusual for our 12 yo to be missing once per week for soccer practice. On the 2-4 days we don’t eat together the au pair prepares our kids’ dinner and we either go out or have a salad and cheese/crackers. Breakfast has never really been our time together, my work has me out the door by 6 am 3 days per week and I use the other mornings to exercise, plus I feel our appetites aren’t in synch in the mornings. Our little guys wake up early and hungry and our older children are really starting sleep in. Occasionally we are all together for lunch on weekends, but due to activities, this is pretty rare. Dinners work best for us at the moment.

By: Lisa of Lisa's Yarns Mon, 14 Oct 2019 13:53:01 +0000 Family meals are kind of non-existent in our house so far… Our son is 19 months and he eats earlier than I can get a full meal that everyone will like on the table, so we feed him first and then we eat after he eats. It’s not ideal and a lot of dieticians/food specialists will tell you that you should eat with your toddler. But we’ve tried it and I swear it makes no difference. He’s picky regardless of whether he eats on his own (with us hanging out with him, of course) or whether we all sit down together! We do try to eat 1-2 meals together on the weekend, though. We did that twice this weekend. I grew up in a house were we all sat down together to eat at 6 pm – until people were involved in sports. Then they would eat a reheated plate when they got home from their activity. It worked for my family but my parents lived in a small town so they had a 3 minute commute home from their office so it was a little more doable for my mom to make a big dinner for everyone. We had a protein, starch and vegetable at every meal. She grew up on a farm so it wasn’t a meal unless all 3 of those components were on the plate. I look back and wonder how she did it because she did work full time. And there were 5 kids. But she made it work somehow! I don’t think I could mimic what she did, though.


Keep only the lines further down with "reactants".

Calculated relative energies of isomers, eV (gas phase, electronic energies; best shapes found; machine-learned potential, ±0.02 eV)

C=C(N=N)C(N)F  0.00
NC(F)C1=NNC1  0.29
C=C1NNNC1F  0.58

C=C1N=COC1(C)C  0.00
C=C(C)/C(C)=N/C=O  0.31
C=C(C)C(=C)/N=C\O  0.63
C=C(C)C1=NC(O)C1  1.06

CC[C@@H]1C[C@H](C=O)CO1  0.00
CCC1CC(CO)=CO1  0.30
CCC1C=C(CO)CO1  0.47
CC[C@@H]1C[C@]2(CO1)CO2  0.91
CC/C=C\C1(CO)CO1  1.39

COCO/N=C/C(C)=O  0.00
C=C(O)/C=N/OCOC  0.34
COCON=C=C(C)O  1.22
C=C1OC1NOCOC  1.88

* * *

Calculated reaction energies (gas phase, electronic energies; reactants and products apart; closed-shell steps only; ±0.6 kcal/mol)

COC1(C)CN=C1O

| product | reaction energy (kcal/mol) | kind |
|---|---|---|
| C=N/C(O)=C(\C)OC | 1 | ring opening |
| COC1(C)CNC1=O | -16 | [1,3] hydrogen shift |
| COC(C)CN=C=O | -25 |  |
| C=C1CN=C1O.CO | 20 | loss of methanol |

---

O=C(NO)C(O)(O)O

| product | reaction energy (kcal/mol) | kind |
|---|---|---|
| O.O=C(O)C(=O)NO | 2 | loss of water |
| O.O=C(O)/C(O)=N/O | 5 | loss of water |
| N=O.O[C]C(O)(O)O | 98 |  |

---

CC1NCN(N)C1(N)N

| product | reaction energy (kcal/mol) | kind |
|---|---|---|
| CC(NCNN)C(=N)N | 5 |  |
| CC1NCN(N)C1=N.N | 4 | loss of ammonia |
| C/C=N/CN(N)[C-](N)[NH3+] | 66 |  |

---

C/C=N/C(N)=O.C=NC(F)CC

| product | reaction energy (kcal/mol) | kind |
|---|---|---|
| CC[C@H](F)N1COC(N)=N[C@H]1C | -14 | [4+2] cycloaddition |
| CC/C(F)=N/CC(C)NC(N)=O | -32 | addition |
| CC[C@H](F)/N=C/[C@H](C)/N=C(/N)O | -15 | addition |

---

CC1OC=C1O.F[C@H]1[C@H]2O[C]N12

| product | reaction energy (kcal/mol) | kind |
|---|---|---|
| C[C@@H]1O[C@H]([C@@H]2O[C@@H]3[C@H](F)N23)C1=O | -82 | addition |
| CC1OC([N+]23[C]OC2C3F)C1[O-] | 9 | addition |

---

FC(CBr)C1(Cl)NN1

| product | reaction energy (kcal/mol) | kind |
|---|---|---|
| [NH-]/[NH+]=C(/Cl)C(F)CBr | 10 | ring opening |
| Cl.FC(CBr)C1=NN1 | 30 | loss of hydrogen chloride |
| FCC(Br)C1(Cl)NN1 | 2 |  |
| Br.C=C(F)C1(Cl)NN1 | 22 | loss of hydrogen bromide |
| FC1(C(Cl)CBr)NN1 | -4 |  |
| ClC1(/C=C/Br)NN1.F | 14 | loss of hydrogen fluoride |
| F[C@]1(Cl)NN[C@H]1CBr | -3 |  |
| FC(Br)CC1(Cl)NN1 | -1 |  |

---

COC(F)C/C=C(/O)[SiH3]

| product | reaction energy (kcal/mol) | kind |
|---|---|---|
| CO/C=C/C=C(/O)[SiH3].F | 15 | loss of hydrogen fluoride |
| COC(F)CCC(=O)[SiH3] | -7 | [1,3] hydrogen shift |
| COC(F)C/C=C/[SiH2]O | -41 |  |
| COC(F)CC=C=[SiH2].O | 39 | loss of water |
| COC(F)CC#C[SiH3].O | 16 | loss of water |

---

C=C(CN)NP

| product | reaction energy (kcal/mol) | kind |
|---|---|---|
| C/C(CN)=[NH+]/[PH-] | 16 | [1,4] hydrogen shift |
| C/C(CN)=N/P | 3 | [1,3] hydrogen shift |
| CC1(NP)CN1 | 15 |  |

* * *

Computed reactions, easiest found (gas phase, electronic energies; products apart; closed-shell steps only; from a machine-learned potential, ±2 kJ/mol)

From C=CCC(C)CCl

| product | barrier (kJ/mol) | reaction energy (kJ/mol) | kind |
|---|---|---|---|
| C=CCC(=C)C.Cl | 247 | 72 | loss of hydrogen chloride |
| C/C=C/Cl.C=CC | 254 | 100 | loss of propene |
| C=CC.C=CCCl | 256 | 107 | loss of propene |
| C[C@H]1C[C@@H](CCl)C1 | 415 | 8 |  |
| ClCC1CCCC1 | 436 | -63 |  |

Calculated reaction energies (gas phase, electronic energies; reactants and products apart; closed-shell steps only; ±0.6 kcal/mol)